Are you curious about the dietary secrets that propel individuals to the pinnacle of our Diet Quality Leaderboard?
Unlike a one-size-fits-all approach, the journey to nutritional optimisation is as diverse as the global community that embarks upon it.
This captivating exploration unveils the array of dietary strategies employed by our top optimisers from various corners of the globe, each with unique preferences and constraints.
From the heart of Pennsylvania to the bustling city of Toronto, discover how these individuals have tailored their diets to achieve exemplary nutrient density and how their stories can inspire your own journey towards nutritional mastery.
Get ready to delve into a world where food is not just about sustenance but a pathway to achieving optimal health and vitality.
Meet Our Optimisers and Their Favourite Foods
During the final week of our Micros Masterclass, there is some hot competition to make it to the top of the Diet Quality Leaderboard. While the focus of the Micros Masterclass is to show newbies how to start their journey towards optional, veterans motivated to maximise their health and optimise their nutrient density tend to dominate the leaderboard.
This article will give you a peek at the foods our top Optimisers eat to maximise their nutrient density.
First up, we have Lisa, who lives in Pennsylvania, USA.
After failing with Weight Watchers and being rejected from the expensive Spark People program for being ‘too broken’, Lisa has excelled at dialling in her diet over several successive Micros Masterclasses to optimise her health.
Once she learned to solve the puzzle of her nutrition by giving her body the nutrients it needed to thrive, everything fell into place, and Lisa lost an outstanding 16 lbs (7.3 kg), or 13% of her body weight!
For more of Lisa’s story, check out our chat about her journey here.
To explain a little about how nutrient density works, the chart below shows Lisa’s micronutrient intake during the final week of our last Masterclass, showing how she reached every stretch target for 100% of the Optimal Nutrient Intake targets!
- Towards the bottom of her nutrient fingerprint chart, we can see that Lisa is getting plenty of dietary vitamin A, copper, manganese and phosphorus.
- Towards the top, we can see she could focus on getting more nutrients like thiamine, niacin, magnesium and vitamin B6.
It takes some trial and error to balance your diet at the micronutrient level to achieve a 100% Diet Quality Score. In the Micros Masterclass, we start with your current diet and identify which of your everyday foods you need to increase vs decrease to balance your diet at a micronutrient level. From there, you can use Nutrient Optimiser to identify some new foods and meals that will help you get more of the cluster of micronutrients towards the top of your unique fingerprint chart and help you plug your nutritional gaps.
In terms of macros, her diet in the final week of the Masterclass was:
- Energy = 1344 calories
- Protein = 137 g (41%)
- Fat = 61 g (41%)
- Net carbs = 46 g (14%)
- Fibre = 4%.
=====
Calculated relative energies of isomers, kcal/mol (electronic energies, gas phase; best shapes found)

isomer,energy
C=NB(C)C(=C=O)CC,0.0
CCC(=C=O)B1CN1C,25.5 ± 0.6
C=NCBC(=C=O)CC,31.5 ± 0.6
CCC1B2CN2CC1=O,33.4 ± 0.6
C=NC/B=C(\C=O)CC,60.3 ± 0.6

isomer,energy
N=C1COC(=C=O)CC1=N,0.0
O=C=C1CC2=C(CO1)NN2,46.9 ± 0.7
O=C=C1CC2=[NH+][N-]C2CO1,57.5 ± 0.7
O=C=C1CC2N=[NH+][C-]2CO1,57.7 ± 0.7
[O-]C1=C2CC3=[NH+]NC31CO2,100.7 ± 2.1

isomer,energy
C/N=C(/N)CO,0.0
N=C(CN)CO,0.2 ± 0.4
NC1(CO)CN1,15.2 ± 0.4
[CH2-]/[NH+]=C(\N)CO,39.5 ± 0.4
N[C-]1COC[NH2+]1,58.8 ± 0.4
[NH3+]C1(CO)[CH-]N1,90.3 ± 0.4

isomer,energy
CN[SiH2]N(C)C(=O)C(C)C,0.0
CN[SiH2]C(C)(C)C(=O)NC,14.6 ± 0.7
C/N=C(/O)C(C)(C)[SiH2]NC,33.5 ± 0.7

* * *

Hydrogen transfer between molecules, calculated (gas phase, electronic energies; relative to separate molecules; products in contact; closed-shell steps only; machine-learned potential)

reaction energy in kcal/mol
CSc1cc(C)no1.Cc1[pH]ncc1Cl → C/[S+]=C1/CC(C)=NO1.Cc1p[n-]cc1Cl: 23.2 ± 1.1
COC1=CNS1.OPCCS → COC1=[S+]NC1.O[P-]CCS: 26.9 ± 2.1
CS(=O)(=O)/C=C\O.[CH2-][S+](C)C → CS(=O)([O-])=C=CO.C[S+](C)C: 5.3 ± 0.8
FC1=C(N2OO2)C=CO1.O=C1CSC1=S → FC1OC=CC1=[N+]1OO1.[O-]C1=CSC1=S: 43.3 ± 2.3
=====
The chart below shows Lisa’s top 30 foods ranked by weight.
- You can see that she drank plenty of mineral water, coffee, and tea.
- Her top foods by weight were tomato, mushrooms, okra, cottage cheese, and spinach.
If you looked at the food on Lisa’s plate in terms of the volume it takes up, you might consider it a ‘plant-heavy’ diet. However, we get a different picture when we look at Lisa’s top 30 foods in terms of calories. From an energy perspective, her top foods are:
- liver (beef and chicken),
- sunflower seeds,
- pumpkin seeds, and
- cottage cheese.
Beyond the numbers, the photos of Lisa’s meals below will give you a feel for what this looks like visually.
Lisa said,
“It’s truly gold! The word just has to get out. I’m so happy to be a part of it. It’s such an important message and opens the door to self care and healing in a way that no government or medical system will do.”
Next, we have Karen from Toronto, Canada.
Unlike Lisa, Karen doesn’t eat a lot of liver. That’s because Karen is a vegetarian.
Despite this, she still managed to get a 100% Diet Quality Score in the final week of the Masterclass three times in a row!
Like Lisa, Karen has struggled with her health over the years. Thus, she has been highly motivated to dial in her nutrient density to improve her health while staying true to her vegetarian convictions.
You can learn more about Karen’s nutrition and health adventure in this article and interview.
You can see from Karen’s micronutrient fingerprint that she needs to prioritise foods that are often hard to find in a vegetarian diet that contains more vitamin B6, B12, zinc, and omega-3.
However, this ‘handicap’ has only motivated her to strive harder and dial in all her micronutrient goals while staying within her dietary constraints. And her determination has paid dividends in terms of weight loss, body fat and improved blood sugars! Just like Lisa, when Karen prioritised giving her body all the micronutrients it needs from food, everything else fell into place!
In terms of macros, Karen’s final week was:
- Energy = 927 calories
- Protein = 104 g (45%)
- Fat = 28 g (27%)
- Net carbs = 47 (20%)
The chart below shows the breakdown of Karen’s food by weight. Chinese cabbage, mushrooms, Greek yogurt, cottage cheese, eggs, and spinach ranked at the top.
The following chart shows that most of Karen’s energy comes from eggs and dairy products like cottage cheese, protein, Greek yoghurt, and protein powder. While the Chinese cabbage, mushrooms, and spinach may take up a lot of volume on her plate, it doesn’t provide the bulk of her protein or calories.
The photos below offer a glimpse into some of Karen’s bright, colourful, nutritious and tasty meals.
Karen said,
“I love how you can do this so many ways, and ultimately your way, or rather each in their own way.”
Next up, we have Oddný, who is a midwife from Neskaupstadhur, Iceland.
The piece is interrupted here by calculated results:
____________
Addition, calculated (gas phase, no zero-point energy; relative to separate molecules; closed-shell steps only; from a machine-learned potential, ±0.8 kcal/mol)

barrier, reaction energy in kcal/mol
N=C1C=CC1Br.OCC1NC1=S → N=C1[C@H](SC2=N[C@H]2CO)C[C@H]1Br: 30.3, -21.6
FCC1(S)CC1.N=C/C(Br)=C/S → N=C[C@H](Br)[C@@H](S)SC1(CF)CC1: 47.9, -16.2
C1=C2CN2CC1.CC(=S)CC=O → C=C(CC=O)S[C@H]1CCN2C[C@H]12: 14.3, -50.8
CCSCCF.O=C(O)Br → CCSC(CF)C(O)(O)Br: 81.9, -2.7
N=C1C=CC1Br.OCC1NC1=S → N=C1[C@H](OC[C@H]2NC2=S)C[C@H]1Br: 57.6, -18.9
BC#C.Cc1ccc(F)o1 → C#CB[C@H]1C=C(F)O[C@@H]1C: 3.6, -17.7
N=C(P)CPCl.Nc1on(F)osc1N → N=C1SON(F)O[C@]1(N)[C@@](N)(P)CPCl: 23.7, -16.6
Cc1oo[nH]oc1S.NCC=S → Cc1oo[nH]oc1SC(S)CN: 28.8, -24.5
OC1=NSCC1.S=c1occs1 → SC1(OC2=NSCC2)OC=CS1: 37.8, 6.1
CC(=O)N1SS1.NC#CC=S → CC(O)(C(=C=N)C=S)N1SS1: 23.5, -24.4
CC(=O)C(C)=O.NNC1OCO1 → CC(=O)C(C)(O)NNC1OCO1: 30.6, -14.0
____________
Back to the piece.
While her fingerprint chart shown below is unique to her diet and the native foods available in Iceland, she scored a perfect 100% Diet Quality Score!
In terms of macronutrient breakdown, Oddný’s final week of the Masterclass consisted of:
- Energy = 1282 calories
- Protein = 133 g (41%)
- Fat = 44 g (31%)
- Net carbs = 59 g (18%)
The chart below ranks Oddný’s main foods by weight. While coffee seems to be prevalent everywhere, the rest of her traditional Icelandic diet is mostly seafood-based.
The chart below shows the foods Oddný ate during her final week ranked by calories, with mackerel, sardines and even horse meat ranking up top.
Oddný said,
“With Data-Driven Fasting and especially the Masterclass, I finally got the last 8 kg (18 lbs) off and reached my goal weight, losing 34 kg (or 75 lbs) since 2018”.
Next, we have Michael, an accountant from Brisbane, Australia.
When Michael first joined us, his head was full of questions and concerns about cholesterol, saturated fat, and “too much protein” from the plant-based longevity scene.
But before too long, he understood the idea of simply giving his body the nutrients it required without overconsuming energy. Pretty soon, everything else sorted itself out!
When he started his journey of Nutritional Optimisation, he was 116.5 kg (or 256 lbs). However, he has since lost a massive 39 kg (86 lbs) and reached his goal weight of 77.6 kg (171 lbs)! Michael is now working to build some strength and muscle.
We don’t care where you get your essential nutrients from as you get them! Once you get essential nutrients from the food you eat, all the other minutia that most of the diet world seems to focus on quickly becomes irrelevant.
If you’re trying to get all your nutrients without excess calories, you needn’t worry about excess saturated fat, cholesterol, or *insert nutrient here* that the diet world is demonising or glorifying this week.
The chart below outlines Michael’s nutrient intake during his final week of the Masterclass. As you can see, Michael scored almost perfect! With just a little bit more vitamin B1, he would have hit 100%.
During the final week, Michael’s macronutrient split was:
- Energy = 1743 calories
- Protein = 196 g (45%)
- Fat = 79 g (31%)
- Net carbs = 38 g (9%)
As the chart below shows, Michael developed a super simple shortlist of foods to maximise his nutrient density. By weight, he’s eating heaps of spinach, beet greens, Brussels sprouts, mushrooms, asparagus, and okra.
But when you look at Michael’s super-efficient food selection by calories, most of his energy comes from his protein sources, like salmon, liver, anchovies, and egg whites.
Kudos to Michael for his incredible efficiency in finding the short list of foods that worked for him to solve his puzzle of optimal nutrition! Here’s what a typical meal looks like for Micahel in Australia. No magic or named diet is required – just nutrient-dense food with plenty of colour and flavour because it contains the nutrients he needs!
Lastly, we have Dorrie, who lives in India. Most of the Indian population is vegetarian for religious reasons, making it more challenging to find bioavailable protein sources. Nevertheless, Dorrie has seen spectacular results since starting with our Data-Driven Fasting before moving on to the Masterclasses!
For more on Dorries’s story, check out this interview.
In terms of macros, Dorries final week of the Masterclass included:
- Energy = 1459 calories
- Protein = 152 g (42%)
- Fat = 61 g (37%)
- Net carbs = 62 (17%)
The chart below shows Dorries’s food selection, ranked by weight.
The following chart shows her foods ranked by calories.
Again, most of her calories come from her protein sources.
Summary Analysis
Before we finish, I thought it would be fun to summarise our five optimisers’ favourite foods and quantify some of their averages.
In terms of macros, their average intakes per day are:
- Energy = 1351 calories
- Protein = 144 g (43%)
- Fat = 55 g (36%)
- Net carbs = 50 g (15%)
Whether we begin by dialling in our macronutrients to maximise satiety, as we do in our Macros Masterclass, dialling in our micronutrients, as we do in the Micros Masterclass, or dialling in our blood sugars for weight loss, as we do in Data-Driven Fasting, we end up at similar macro splits.
Our analysis of 125,761 days worth of macronutrient and micronutrient data from 34,519 people shows that diet quality is maximised when:
- around 10 – 20% of calories come from non-fibre carbs,
- fat is lower, rather than higher, and
- protein is higher rather than lower.
It’s no coincidence that we see the lowest calorie intake when a higher percentage of total calories comes from protein (a high protein %) and less energy comes from carbs and fat.
When we give our body the nutrients it requires to thrive and not just survive, our cravings subside, and we eat less!
Food – By Weight
The chart below shows our top five Optimisers’ most popular foods ranked by weight.
If you consider these foods based on their volume on the plate, you might say a nutrient-dense diet is ‘plant-based’.
Food – By Calories
However, the next chart shows the most popular foods ranked by calories.
From this perspective, we see that foods foundational in all of their diets contain plenty of protein from seafood, animal-based foods and dairy.
Perhaps this is what a ‘balanced diet’ is meant to look like after all? You just need to look through the lens of micronutrients.
Next Steps
If you want to keep it simple, you can check out our suite of NutriBooster Recipe Books tailored to a range of goals.
If you want to see how your current diet stacks up, check your Diet Quality Score and see which nutrients you need to prioritise, you can take our 7-Day Nutrient Clarity Challenge.
If you want to take your nutrition to the next level, we’d love you to join our Micros Masterclass. Over four weeks, you’ll identify the micronutrient gaps in your current diet and use Nutrient Optimiser to determine which foods and meals you could increase to move towards optimal!
Oh, and Lisa, Karen, Oddny, Michael, Dorrie, and all our other moderators will be there to guide you on your journey.
Read More
- What is Nutrient Density
- All about the Micros Masterclass
- 7-Day Nutrient Clarity Challenge
- Which NutriBooster recipe book is right for me?
- Preventing Deficiencies on a Vegetarian Diet | Karen Lerner-Mayrand
- Optimising Nutrition with Food (Not Supps) | Lisa Angioli
Micros Masterclass Index
- Micros Masterclass
- Join the Micros Masterclass
- Micros Masterclass FAQs
- All About the Micros Masterclass [FAQ Part 1]
- What is Nutrient Density? [FAQ Part 2]
- How to Get the Most Out of Cronometer [FAQ Part 3]
- How to use Nutrient Optimiser [FAQ Part 4]
- Optimising Your Food and Meal Choices [FAQ Part 5]
- Why Are Micronutrients So Important? [FAQ Part 6]
- Micronutrient Deficiencies in Popular Diets [FAQ Part 7]
- Micros Masterclass Articles
- Micros Masterclass Results
I noticed in all the percentages of fat, carbohydrates, and protein, none of the examples add up to 100%. Why is that; do the other calories come from alcohol?
the difference would be fibre (i.e. net carbs = total carbs – fibre).